Given.
____________
Partners for COCCF: lowest calculated barriers found (electronic energies, gas phase; reactants and products apart; closed-shell steps only)

| partner | products | barrier (kJ/mol) | reaction energy (kJ/mol) |
|---|---|---|---|
| hydrogen cyanide | COCCC#N.F | 303 ± 2 | -80 ± 2 |
| methanol | COC.OCCF | 302 ± 2 | -8 ± 2 |
| methylamine | CNCCOC.F | 270 ± 2 | -21 ± 2 |
| silane | CCOC.F[SiH3] | 270 ± 2 | -218 ± 2 |
| 1,3-butadiene | C/C=C\CC(F)COC | 247 ± 9 | -104 ± 3 |
____________

Exercise.
One line before this contains "reaction energy". Quote it in full.

Solution.
| partner | products | barrier (kJ/mol) | reaction energy (kJ/mol) |

To stay healthy, you need to look after your mental health as well as your physical health. It’s far too easy for both of those to fall to the wayside in favor of caring for loved ones, but in order to properly take care of those who matter most to you, you need to make sure you’re as healthy as possible. This means you need to prioritize self-care before caring for others; if you don’t already do that, you need to get into the habit of doing so.
One way to practice self-care is to learn about and recognize the symptoms of stress. An undue amount of stress can negatively impact your physical and mental health. Some of these signs include headaches, low energy, an upset stomach, tense muscles, and insomnia. Learn how stress displays itself in you, then identify what situations or events may be causing you stress. Once you can determine the cause, you can learn how to either avoid the cause or learn how to cope with it.
Physical Health
If you take care of your physical health, you can improve your mental health as well. Keeping up a good physical health routine will make it easier to maintain good mental health habits because it’ll be more resilient. You don’t have to dedicate your entire life to going to the gym, but you should make sure you get plenty of exercise—taking the stairs instead of an elevator or riding your bike instead of driving to a destination are both great ways to get yourself moving. Additionally, make sure what you eat is healthy and fresh to stabilize your energy levels and moods.
You should also make sure you’re getting enough sleep at night: adults need between seven and nine hours of sleep per night to stay healthy. If you’re tired during the day, a 15 or 30-minute nap can do wonders.
Mental Health
Looking after your physical health may help your mental health, but it won’t solve it completely. It’s vital that you dedicate time toward watching after your mental well-being as well. One way you can do this is to give yourself time to recharge and take time for yourself; this will give you a moment of respite rather than always being “on” during your day.
Another way to look after your mental state is to practice good mental habits. You shouldn’t feel guilty about feeling negative emotions; they’re a part of life. This guilt is untrue and unproductive, so instead, avoid the guilt and don’t judge them for what they are. Instead, take notice of the positive moments in your day and keep track of them. No matter how big or small, positive thoughts or events can make life a bit brighter.
Likewise, don’t be afraid to reach out to others. Whether it be a support group, family, or friends, let people give you their strength by talking with them and asking for help when it’s needed. You don’t have to do everything alone to get through life.